oracular (1) mlpack_bayesian_linear_regression.1.gz

-- a table of results --
____________
Calculated reaction energies (electronic energies, gas phase; relative to separate molecules; from a machine-learned potential, ±0.7 kcal/mol)

CC(=O)O.COCCC#N

| product | reaction energy (kcal/mol) | kind |
|---|---|---|
| COCCC(=N)OC(C)=O | -0.3 | addition |
| C=C(O)OC(=N)CCOC | 17.9 | addition |

-----

Computed reactions, easiest found (gas phase, electronic energies; products apart; closed-shell steps only; machine-learned potential, ±0.016 eV)

Start: CC/C(O)=C(\CC)OC
1. CCC(=O)C(CC)OC; activation energy 2.94 eV; ΔE = -0.38 eV
2. CC.CCC(=C=O)OC; activation energy 4.23 eV; ΔE = +1.27 eV  (loss of ethane)

-----

Reactions found by calculation (gas phase, no zero-point energy; products apart; closed-shell steps only; from a machine-learned potential)

CC=[C:1]=[C:2](CC)C(C)(C)[NH2:3]>>C/C=[CH:1]/[C:2]1(CC)C(C)(C)[NH:3]1
broken N3–H4; formed C1–H4, C2–N3
barrier 2.56 ± 0.09 eV; ΔE = -0.12 ± 0.03 eV

CC(C)(N)[C:2](=C=[CH:1]C)[CH2:3][CH3:4]>>CC(C)(N)[C:2]#C[CH2:1]C.[CH2:3]=[CH2:4]
broken C2–C3, C4–H5; formed C1–H5
barrier 2.57 ± 0.03 eV; ΔE = 1.13 ± 0.03 eV
____________
(end of the data)
mlpack_bayesian_linear_regression - bayesianlinearregression
mlpack_bayesian_linear_regression [-c bool] [-i unknown] [-m unknown] [-r unknown] [-s bool] [-t unknown] [-V bool] [-M unknown] [-o unknown] [-u unknown] [-h -v]
An implementation of the bayesian linear regression. This model is a probabilistic view and implementation of the linear regression. The final solution is obtained by computing a posterior distribution from gaussian likelihood and a zero mean gaussian isotropic prior distribution on the solution. Optimization is AUTOMATIC and does not require cross validation. The optimization is performed by maximization of the evidence function. Parameters are tuned during the maximization of the marginal likelihood. This procedure includes the Ockham's razor that penalizes over complex solutions. This program is able to train a Bayesian linear regression model or load a model from file, output regression predictions for a test set, and save the trained model to a file. To train a BayesianLinearRegression model, the '--input_file (-i)' and ’--responses_file (-r)'parameters must be given. The '--center (-c)'and ’--scale (-s)' parameters control the centering and the normalizing options. A trained model can be saved with the '--output_model_file (-M)'. If no training is desired at all, a model can be passed via the '--input_model_file (-m)' parameter. The program can also provide predictions for test data using either the trained model or the given input model. Test points can be specified with the ’--test_file (-t)' parameter. Predicted responses to the test points can be saved with the '--predictions_file (-o)' output parameter. The corresponding standard deviation can be save by precising the '--stds_file (-u)' parameter. For example, the following command trains a model on the data 'data.csv' and responses 'responses.csv'with center set to true and scale set to false (so, Bayesian linear regression is being solved, and then the model is saved to ’blr_model.bin': $ mlpack_bayesian_linear_regression --input_file data.csv --responses_file responses.csv --center --scale --output_model_file blr_model.bin The following command uses the 'blr_model.bin' to provide predicted responses for the data 'test.csv' and save those responses to 'test_predictions.csv': $ mlpack_bayesian_linear_regression --input_model_file blr_model.bin --test_file test.csv --predictions_file test_predictions.csv Because the estimator computes a predictive distribution instead of a simple point estimate, the '--stds_file (-u)' parameter allows one to save the prediction uncertainties: $ mlpack_bayesian_linear_regression --input_model_file blr_model.bin --test_file test.csv --predictions_file test_predictions.csv --stds_file stds.csv
--center (-c) [bool] Center the data and fit the intercept if enabled. --help (-h) [bool] Default help info. --info [string] Print help on a specific option. Default value ''. --input_file (-i) [unknown] Matrix of covariates (X). --input_model_file (-m) [unknown] Trained BayesianLinearRegression model to use. --responses_file (-r) [unknown] Matrix of responses/observations (y). --scale (-s) [bool] Scale each feature by their standard deviations if enabled. --test_file (-t) [unknown] Matrix containing points to regress on (test points). --verbose (-v) [bool] Display informational messages and the full list of parameters and timers at the end of execution. --version (-V) [bool] Display the version of mlpack.
Pasted in at this point: numbers from a calculation
Addition, calculated reaction energy (gas phase, no zero-point energy; relative to separate molecules; closed-shell steps only; ±0.6 kcal/mol)

reaction energy in kcal/mol
- COC[SiH3].O=[O+][O-] → COC[SiH2]OOO: -77
- COCNC(C)=O.O=[O+][O-] → COCN(OOO)C(C)=O: -11
- COCCC(=O)O.Oc1ccccc1 → COCCC(O)(O)C1C=CC=CC1=O: 18
- C=C(C)COC.F → COCC(C)(C)F: -18
- C=CC=C.COCCF → C=CCCCOCCF: -21
- C=CC(=C)C.COCC(N)=O → C=C[C@@H](C)C[C@@H](OC)C(N)=O: -20

-----

Easiest reactions found, calculated (gas phase, electronic energies; reactants and products apart; closed-shell steps only; from a machine-learned potential)

**CC(S)SCO.O=C/C=N/CO**

| product | barrier (eV) | reaction energy (eV) |
|---|---|---|
| C[C@H](S)SCO[C@H](O)/C=N/CO | 1.70 ± 0.04 | -0.44 ± 0.04 |

* * *

**COCC(F)(F)F.F**

| product | barrier (eV) | reaction energy (eV) |
|---|---|---|
| CF.OCC(F)(F)F | 2.94 ± 0.03 | 0.10 ± 0.02 |
| CO.FCC(F)(F)F | 3.12 ± 0.03 | 0.24 ± 0.02 |
| COCF.FC(F)F | 3.35 ± 0.02 | 0.28 ± 0.02 |
| FCOCC(F)(F)F.[H][H] | 4.11 ± 0.02 | 0.72 ± 0.02 |
| FC(F)(F)F.[CH2-][OH+]C | 5.29 ± 0.03 | 3.81 ± 0.02 |

* * *

**COCCC(C)=O.NN**

| product | barrier (eV) | reaction energy (eV) |
|---|---|---|
| C.COCCC(=O)NN | 3.21 ± 0.03 | -0.83 ± 0.03 |

* * *

**COCC#N.N.O**

| product | barrier (eV) | reaction energy (eV) |
|---|---|---|
| CN.N#CCO.O | 2.85 ± 0.02 | 0.07 ± 0.02 |

* * *

**COCC(=O)OC.CP(C)C**

| product | barrier (eV) | reaction energy (eV) |
|---|---|---|
| COCC(O)(CP(C)C)OC | 3.32 ± 0.03 | 0.03 ± 0.03 |
| COCC(C)(OC)OP(C)C | 4.37 ± 0.03 | -0.19 ± 0.03 |

* * *

**C#C/C(=N\CN)C(=C)CC**

| product | barrier (eV) | reaction energy (eV) |
|---|---|---|
| C=C=C(/N=C/N)C(=C)CC | 1.67 ± 0.03 | -0.47 ± 0.03 |
| C#CC(/N=C/N)=C(/C)CC | 2.93 ± 0.03 | -0.60 ± 0.03 |
| C#CCC.C=C=C=NCN | 3.32 ± 0.03 | 2.09 ± 0.03 |

* * *

**COCC(C)(C)C.O=[O+][O-]**

| product | barrier (eV) | reaction energy (eV) |
|---|---|---|
| CC(C)(C)COCOOO | 0.76 ± 0.09 | -2.22 ± 0.02 |

* * *

**CC(=O)CCOCCF**

| product | barrier (eV) | reaction energy (eV) |
|---|---|---|
| C=CC(C)=O.OCCF | 2.61 ± 0.03 | 0.61 ± 0.03 |
| C=COCCC(C)=O.F | 2.88 ± 0.03 | 0.33 ± 0.03 |
| C=C(O)CCOCCF | 3.04 ± 0.03 | 0.56 ± 0.03 |
| C/C(O)=C/COCCF | 3.23 ± 0.03 | 0.41 ± 0.03 |
| C=CF.CC(=O)CCO | 3.33 ± 0.03 | 0.57 ± 0.03 |
| C[C@]1(O)CCO[C@@H]1CF | 3.46 ± 0.03 | -0.24 ± 0.03 |
| CC(=O)C1CCOC1.F | 3.91 ± 0.03 | -0.21 ± 0.03 |

-----

Reactions found by calculation (gas phase, no zero-point energy; machine-learned potential, ±0.03 eV)

C=C1SC[C:3](N)([NH2:4])[O:2]C1=[CH2:1] → C=C(SC[C:3](N)=[NH:4])C([CH3:1])=[O:2] (rearrangement): broken O2–C3, N4–H5; formed C1–H5; energy change -0.39 eV, activation energy 1.19 eV

C=C1S[CH2:4][C:3](N)(N)[O:2]C1=[CH2:1] → C=C(S[CH:4]=[C:3](N)N)C([CH3:1])=[O:2] (rearrangement): broken O2–C3, C4–H5; formed C1–H5; energy change -0.17 eV, activation energy 1.60 eV

C=C1SC[C:2](N)([NH2:3])[O:1]C1=C → C=C(SC[C:2](N)=[NH:3])C(=C)[OH:1] (rearrangement): broken O1–C2, N3–H4; formed O1–H4; energy change 0.14 eV, activation energy 1.64 eV

C=C1OC(N)([NH2:1])CS[C:2]1=[CH2:3] → C=C1O[C@]2(N)CS[C@@:2]1([CH3:3])[NH:1]2 (rearrangement): broken N1–H4; formed N1–C2, C3–H4; energy change -0.58 eV, activation energy 3.31 eV
(end of the data)
--output_model_file (-M) [unknown] Output BayesianLinearRegression model. --predictions_file (-o) [unknown] If --test_file is specified, this file is where the predicted responses will be saved. --stds_file (-u) [unknown] If specified, this is where the standard deviations of the predictive distribution will be saved.
Unrelated to the text above, numbers from a calculation:
Easiest calculated reactions found for COCS(C)=O, by partner (gas phase, electronic energies; reactants and products apart; closed-shell steps only)

- methanol → C.COCS(=O)OC (barrier 75.6 ± 0.6 kcal/mol, reaction energy -5.5 ± 0.6 kcal/mol)
- methylamine → CNCOC.CSO (barrier 55.9 ± 2.1 kcal/mol, reaction energy -5.1 ± 0.6 kcal/mol)
- formaldehyde oxide → COCS1(C)OCOO1 (barrier -5.0 ± 0.7 kcal/mol, reaction energy -16.6 ± 0.7 kcal/mol)
- nitrone → CO[CH-][S+](C)OCN(C)O (barrier 30.3 ± 0.7 kcal/mol, reaction energy 12.8 ± 0.7 kcal/mol)
- 2-methoxybutadiene → C=C(CCO[S+](C)[CH-]OC)OC (barrier 65.9 ± 0.8 kcal/mol, reaction energy 15.0 ± 0.8 kcal/mol)
- cyclopentadiene → COC(C1C=CCC1)S(C)=O (barrier 51.2 ± 0.8 kcal/mol, reaction energy -21.0 ± 0.8 kcal/mol)

* * *

Calculated reaction energies (gas phase, no zero-point energy; reactants and products apart; closed-shell steps only)

Start: C=CC=C.COCOC(F)(F)F
→ C/C=C\CC(OC)OC(F)(F)F: ΔE = -1.16 ± 0.04 eV
→ C=C[C@H](C)[C@@H](OC)OC(F)(F)F: ΔE = -1.13 ± 0.04 eV
→ C=CCCCOCOC(F)(F)F: ΔE = -0.94 ± 0.04 eV
Start: C1=CCC=C1.COCCCl
→ COC[C@H](Cl)[C@@H]1C=CCC1: ΔE = -0.93 ± 0.03 eV
→ ClCCOCC1C=CCC1: ΔE = -0.90 ± 0.03 eV
→ CO[C@H](CCl)[C@@H]1C=CCC1: ΔE = -0.86 ± 0.03 eV
→ CO[C@H](CCl)[C@H]1C=CCC1: ΔE = -0.88 ± 0.03 eV
→ COC(CCl)C1CC=CC1: ΔE = -0.86 ± 0.03 eV
Start: C#CON=C=N.C=C/N=C/NC
→ C#CON(C#N)C(/N=C/C)NC: ΔE = -0.87 ± 0.04 eV
Start: BO.COCC(F)F
→ COC(BO)C(F)F.[H][H]: ΔE = 0.08 ± 0.02 eV
→ [OH2+][BH2-]COCC(F)F: ΔE = 0.66 ± 0.02 eV
→ COCCF.OBF: ΔE = -2.05 ± 0.02 eV
→ C.OBOCC(F)F: ΔE = -2.33 ± 0.02 eV
→ CC(F)F.COBO: ΔE = -2.29 ± 0.02 eV
Start: FC1C=C(C#CCl)N=NC1
→ C=N/N=C(C#CCl)\C=C\F: ΔE = 0.28 ± 0.03 eV
→ FC1C=NN=C(C#CCl)C1: ΔE = -0.30 ± 0.03 eV
→ FC1=CC(C#CCl)=NNC1: ΔE = -0.47 ± 0.03 eV
→ FC12CC(C#CCl)=NN1C2: ΔE = 0.19 ± 0.03 eV
→ FN1CC=CC(C#CCl)=N1: ΔE = 1.35 ± 0.03 eV
Start: C=[N+]=[N-].COCS(C)(=O)=O
→ N#N.[CH2-][O+](C)CS(C)(=O)=O: ΔE = 1.19 ± 0.03 eV
→ C=NNC(OC)S(C)(=O)=O: ΔE = -0.82 ± 0.03 eV
→ C=O.COCS(C)=O.N#N: ΔE = -1.53 ± 0.03 eV
→ C=NNCOCS(C)(=O)=O: ΔE = -0.64 ± 0.03 eV
Start: C#N.COCC1CO1
→ COCC(C#N)CO: ΔE = -1.83 ± 0.02 eV
→ COCC(O)CC#N: ΔE = -1.99 ± 0.02 eV
→ COC[C@H]1O[C@H]1C=N: ΔE = -0.44 ± 0.02 eV
Start: CCP(C)S
→ CC.CP=S: ΔE = 0.80 ± 0.02 eV
→ C=PCC.S: ΔE = 1.74 ± 0.02 eV
→ C/C=P/C.S: ΔE = 1.60 ± 0.02 eV
→ C.CCP=S: ΔE = 0.74 ± 0.02 eV
→ CP1CC1.S: ΔE = 1.52 ± 0.02 eV
Start: OB(O)COCCCl
→ C=COCB(O)O.Cl: ΔE = 0.59 ± 0.02 eV
→ CC(Cl)OCB(O)O: ΔE = -0.36 ± 0.02 eV
→ COCCCl.O=BO: ΔE = 1.07 ± 0.02 eV
→ C=CCl.OCB(O)O: ΔE = 0.64 ± 0.02 eV
→ COCC(Cl)B(O)O: ΔE = -0.13 ± 0.02 eV
Start: N#CC1=C[C@H]2C(=S)[C@@]12F
→ N#CC1=C(F)C(=S)C=C1: ΔE = -2.44 ± 0.03 eV
Start: FCC12C[PH]1=N2
→ C=C(CF)N=P: ΔE = 0.33 ± 0.02 eV
→ FC12CPN1C2: ΔE = 0.59 ± 0.02 eV
Start: COCC(F)F
→ CO/C=C/F.F: ΔE = 0.91 ± 0.02 eV
→ CO/C=C\F.F: ΔE = 0.92 ± 0.02 eV
→ COC(F)CF: ΔE = -0.03 ± 0.02 eV
→ C=C(F)F.CO: ΔE = 0.84 ± 0.02 eV
→ C.O=CC(F)F: ΔE = 0.22 ± 0.02 eV
→ C=[O+][CH2-].FCF: ΔE = 3.30 ± 0.02 eV
→ F.FC1COC1: ΔE = 0.86 ± 0.02 eV
→ COC=C(F)F.[H][H]: ΔE = 1.95 ± 0.02 eV

* * *

Ring closure (ring of 4), calculated reaction energy (electronic energies, gas phase; closed-shell steps only; ±0.5 kcal/mol)

(reaction energy; kcal/mol)
C=C(F)C(=C)CC(C)C → CC(C)CC1=C(F)CC1: +8.1
C=C(C)C(=O)S → CC1=C(S)OC1: +33.9
C/C=C(\[SiH3])C=N → CC1NC=C1[SiH3]: +17.3
C=C1CC1=C=S → S=C1CC2=C1C2: +49.3
C/C=C1/CPSC(C)=N1 → C[C@@H]1C2=N[C@@]1(C)SPC2: +35.5
C=C(CC)/C(=C/O)C(C)C → CCC1=C(C(C)C)C(O)C1: +4.0
For further information, including relevant papers, citations, and theory, consult the documentation found at http://www.mlpack.org or included with your distribution of mlpack.